Welcome to the Life Cycle Assessment (LCA) Learning Module Series ACKNOWLEDGEMENTS: CESTiCCWASHINGTON STATE UNIVERSITY FULBRIGHT Liv HaselbachQuinn Langfitt For current modules or visit cem.uaf.edu/CESTiCC
LCA Module Series Groups Group A: ISO Compliant LCA Overview Modules Group α: ISO Compliant LCA Detailed Modules Group B: Environmental Impact Categories Overview Modules Group β: Environmental Impact Categories Detailed Modules Group G: General LCA Tools Overview Modules Group γ: General LCA Tools Detailed Modules Group T: Transportation-Related LCA Overview Modules Group τ: Transportation-Related LCA Detailed Modules 2
Human Toxicity and Ecotoxicity Potentials MODULE β6 LCA MODULE β6 3 10/2015 It is suggested to review Modules B1 and B3 prior to this module
Summary of Module B1 and Other Points All impacts are “potential” Only anthropogenic sources are included Different substances have different relative amounts of forcing ◦Usually results are related to the equivalent release of a particular substance Different impact categories have different scales of impacts ◦Global, regional, local 4 Watch Module B1 for background Module B3 includes a brief overview of human and ecotoxicity LCA MODULE β610/2015
Human Toxicity Potential (HTP) Effects to individual human health that can lead to disease or death ◦Usually split between carcinogenic and non-carcinogenic ◦Can either cause or aggravate existing health conditions ◦Only considers direct impacts, indirect ones in other impact categories ◦Large scale impacts, not facility specific (occupational) ones Also called human health cancer potential (HHCP) and human health non-cancer potential (HHNCP) Different from human health effects from breathing particulate matter 5 Scale of impacts: Local Global Regional LCA MODULE β610/2015
Ecotoxicity Potential Impacts on whole ecosystems that can decrease production and/or decrease biodiversity More focused on whole system impacts than individual impacts Sometimes split between aquatic (water) and terrestrial (soil) Mostly forced by emissions of metals and organic chemicals 6 Pond: scienceinthebox.com (P&G website) Pesticides: lhsslaw.com copper: sakshidyesandchemicals.com Scale of impacts: Local LCA MODULE β610/2015
Human toxicity vs. ecotoxicity Human Toxicity Ecotoxicity Usually split between cancer and non- cancer causing Only one impact category for general toxicity (other splits like water, soil possible) Focused on health impacts of each individual Focused on general health of overall ecosystem Local, regional, and global impacts scaleLocal impact scale Can be characterized using USEtox and the comparative toxic unit Fate factor in characterization factor is the same 7 Humans: clipartpanda.com Animals: rainbowresource.com LCA MODULE β610/2015
USEtox 8 Midpoint characterization factors for human toxicity and freshwater ecotoxicity ◦Marine ecotoxicity (seawater) is not included because of limited scientific data Developed by the Society for Environmental Toxicology and Chemistry (Hauschild et al 2008) Is a consensus model to address the differences in old models used for characterization including 1.Identifying underlying reasons for differences in old models 2.Develop consensus about proper modelling practice 3.Harmonize old models to remove differences 4.Create a model that is parsimonious, transparent, well-documented, falls within the range of other models, and is endorsed by creators of old models Old models drawn upon include CalTOXIMPACT 2002USES-LCABETREDIPWATSONEcoSense LCA MODULE β610/2015
Comparative toxic unit (CTU) Midpoint indicator for both human toxicity and ecotoxicity Meant to “stress the comparative nature of the characterization factors”* Some impact methodologies use other midpoint indicators including ◦Ecotoxicity as kg 2,4-dichlorophenoxy-acetic acid (2,4-D) – eq ◦Human toxicity cancer as kg benzene-eq, human toxicity non-cancer as kg toluene-eq 9 *USEtox manual CTU Comparative Toxic Unit Cases Morbidity disease cases per kg substance released PAF*m 3 *day Potentially affected fraction integrated over volume and time Note: PAF is the % of the species exposed to concentrations above their “no observable effects concentration” per kg substance released CTU h CTU e LCA MODULE β610/2015
Characterization factor development Three factors go into characterization factors 10 Characterization factor CF=FF*XF*EF EffectFateExposure Figure source: USEtox user manual LCA MODULE β610/2015
Routes of Exposure for Humans Hazardous chemicals can enter the body in a number of ways ◦Ingestion ◦Inhalation ◦Skin (dermal) Varying degrees of impacts depending on exposure route ◦Generally severity in the following order Some toxic substances have more variation in toxicity based on exposure route than others ◦This is one reason why some characterization factors are labelled “interim” in USEtox 11 Image source: rssb.co.uk SkinIngestionInhalation Increasing severity for equal intake LCA MODULE β610/2015
Dose-Effects (Conc.-Effects) Relationship For most toxic substances dose and health effects have a non-linear relationship Linearization is required to generate standard LCA characterization factors To linearize, USEtox uses slope of effects from 0 to 50% partially affected fraction. ◦Fairly good indicator for low to moderate concentration increases ◦Poor indicator for high concentration increases (overestimates based on graph) 12 Figure source: USEtox user manual LCA MODULE β610/2015
Uncertainty Generally considered the most uncertain traditional impact categories in LCA No true midpoint, so endpoints essentially need to be quantified in a pseudo-midpoint design Too little resolution of space and time in inventory Relies on linear dose-response curves No consideration for combinations of toxic substances Toxicity determined under laboratory conditions Different exposure mechanisms have different effects For human toxicity, may be based on tab testing of toxicity in animals and scaled up by body weight For ecotoxicity, little consideration of the variation of effects on different species ◦Factors usually developed based on only a few species, but wider ecosystem impacts hard to deduce 13 LCA MODULE β610/2015
Interim vs. Recommended Characterization Factors Generally the following are classified as interim: ◦Metals ◦Inorganic chemicals ◦Organometallic chemicals ◦Detergents 14 Interim Substances with “relatively high uncertainty in addressing fate, exposure, and/or effects of a chemical.” Recommended “Substances where the USEtox model is considered fully appropriate and the underlying substance data is of sufficient quality.” Note: Some characterization models ignore interim factors, however USEtox states: “Excluding interim characterization factors is in principle only meaningful for sensitivity analysis in a life cycle assessment study” For aquatic ecotoxicity, interim is used if characterization based on less than 3 trophic levels For human health, interim if based on sub-acute data or if fraction absorbed by inhalation is much higher than ingestion LCA MODULE β6 (positions of organisms on food chain) (Between acute and chronic) 10/2015
Sources of Toxic Chemicals Agriculture (pesticide application and production) Mining Manufacturing facilities (such as for plastics) Stormwater runoff from streets (from oils and greases) Fuel combustion Waste combustion (including backyard barrel burning) 15 Pesticides: ccceh.org mining: envirogen.com manufacturing: fauske.com stormwater: klorotechpavers.com fossil fuel: forbes.com barrel: epa.illinois.gov LCA MODULE β610/2015
Characterization of Ecotoxicity Potential 16 ETP= Σ i (m i x ETP i ) where ETP = ecotoxicity potential in CTU e (comparative toxic unit=PAF*m 3 *d) m i = mass (in kg) of inventory flow i, ETP i = CTU e (comparative toxic unit=PAF*m 3 *d) per one kg of inventory flow ‘i‘ 1 kg of substance ETP i (CTU) Copper (II) emission to freshwater55,200 Copper (II) emission to air23,300 Sulfuric acid to freshwater300 Sulfuric acid to air78 Dichlorobenzene to freshwater502 Dichlorobenzene to air2.34 p-p’-DDT to freshwater278,318 p-p’-DDT to air4897 ETP (freshwater) Characterization Factors (TRACI 2.1) LCA MODULE β610/2015
Characterization of Human Health Cancer Potential 17 HHCP= Σ i (m i x HHCP i ) where HHCP = human health cancer potential in CTU h m i = mass (in kg) of inventory flow i, HHCP i = comparative toxic unit (cases of morbidity) per one kg of inventory flow ‘i‘, where morbidity is any health condition reducing the quality of life, not necessarily resulting in death 1 kg of substance HHCP i (CTU) Toluene to air3.18× Toluene to fresh water3.29×10 -9 Toluene to natural soil4.28× Benzene to air2.97×10 -7 Copper to air0 Copper to water0 Mercury to air7.06×10 -3 Mercury to water1.20×10 -4 Carbon tetrachloride to air4.67×10 -5 Carbon tetrachloride to water4.16×10 -5 HHCP Characterization Factors (TRACI 2.1) Note: for emissions to air. the value reported is the average of that for rural and urban emissions LCA MODULE β610/2015
Characterization of Human Health Non-Cancer Potential 18 HHNCP= Σ i (m i x HHNCP i ) where HHCCP = human health non-cancer potential in CTU h m i = mass (in kg) of inventory flow i, HHNCP i = comparative toxic unit (cases of morbidity) per one kg of inventory flow ‘i‘, any health condition reducing the quality of life, not necessarily resulting in death HHNCP Characterization Factors (TRACI 2.1) 1 kg of substance HHNCP i (CTU) Toluene to air5.30×10 -8 Toluene to fresh water1.78×10 -8 Toluene to natural soil7.96×10 -9 Benzene to air7.52×10 -8 Copper to air1.34×10 -5 Copper to water8.63×10 -7 Mercury to air8.35×10 -1 Mercury to water1.42×10 -2 Carbon tetrachloride to air1.55×10 -4 Carbon tetrachloride to water1.42×10 -4 Note: for emissions to air. the value reported is the average of that for rural and urban emissions LCA MODULE β610/2015
Ecotoxicity Potential 19 Image source: dosits.org Decreased populations Zinc Main substances General degradation of ecosystems (no true midpoint) Midpoint Copper Possible Endpoints Decreased biodiversity Organic Chemicals Mining Major sources Energy production Manufacturing Agriculture LCA MODULE β6 Transportation systems 10/2015
Human Toxicity Potential 20 Image source: globalhealingcenter.com Heart disease Asthma Zinc Some major substances General health effects on humans (no true midpoint) Midpoint Mining Major sources Energy production Arsenic Low birth rate Possible Endpoints (either causing or aggravating) Manufacturing Cancer Chromium 6% Formaldehyde Dioxins Benzo(a)pyrene Agriculture LCA MODULE β610/2015
Thank you for completing Module β 6! Group A: ISO Compliant LCA Overview Modules Group α: ISO Compliant LCA Detailed Modules Group B: Environmental Impact Categories Overview Modules Group β: Environmental Impact Categories Detailed Modules Group G: General LCA Tools Overview Modules Group γ: General LCA Tools Detailed Modules Group T: Transportation-Related LCA Overview Modules Group τ: Transportation-Related LCA Detailed Modules 21 LCA MODULE β610/2015
Unrelated to the article above, a data listing:
____________
Calculated reaction path (gas phase, no zero-point energy; ±0.6 kcal/mol)

NC1C=C(O)C1 → C=C(O)/C=C/N (ring opening)

Start (Å)
C -0.655 -0.787 -0.735
C 0.605 -1.006 -0.342
C 0.640 0.050 0.728
C -0.854 0.309 0.286
O 1.533 -1.910 -0.721
N -1.225 1.597 -0.261
H -1.310 -1.224 -1.473
H 0.779 -0.312 1.748
H 1.296 0.899 0.538
H -1.557 0.062 1.083
H 2.345 -1.734 -0.243
H -1.198 2.318 0.446
H -0.587 1.860 -1.001

Saddle point (Å), 23.0 kcal/mol above the start
C -0.491 -0.589 -0.782
C 0.668 -1.000 -0.192
C 1.030 -0.032 0.791
C -0.972 0.398 0.142
O 1.286 -2.195 -0.401
N -1.505 1.582 -0.304
H -0.933 -0.850 -1.732
H 1.493 -0.342 1.727
H 1.307 0.954 0.449
H -1.329 0.091 1.112
H 2.170 -2.136 -0.035
H -1.846 2.235 0.378
H -1.067 2.008 -1.103

Product (Å), -11.8 kcal/mol from the start
C -0.192 -0.140 -0.640
C 0.883 -0.794 0.098
C 1.531 -0.290 1.157
C -1.091 0.661 -0.051
O 1.175 -2.021 -0.436
N -2.155 1.282 -0.685
H -0.259 -0.361 -1.698
H 2.270 -0.869 1.692
H 1.328 0.714 1.492
H -1.057 0.812 1.020
H 1.943 -2.374 0.021
H -2.496 2.112 -0.236
H -2.063 1.394 -1.680

Changing bonds at start, saddle and product (Å; atoms numbered as listed): C3–C4 1.58, 2.15, 3.04


CO/C(=N/CS)C(=S)C=O → C=N/C(OC)=C(/C=O)SS ([1,5] shift of a group)

Start (Å)
C 2.398 -1.041 1.033
O 1.425 -1.264 0.010
C 0.467 -0.330 -0.082
N 0.432 0.662 0.701
C -0.607 1.666 0.687
S -0.979 2.491 -0.900
C -0.450 -0.664 -1.216
S 0.067 -0.873 -2.733
C -1.902 -0.868 -0.909
O -2.353 -0.834 0.211
H 3.057 -1.902 0.990
H 2.945 -0.123 0.835
H 1.919 -0.965 2.006
H -0.279 2.473 1.335
H -1.533 1.261 1.089
H -2.061 1.779 -1.227
H -2.518 -1.073 -1.798

Saddle point (Å), 18.9 kcal/mol above the start
C 1.912 -1.018 1.700
O 1.100 -1.326 0.558
C 0.479 -0.326 -0.022
N 0.747 0.916 0.346
C -0.228 1.839 0.271
S -0.862 2.353 -1.792
C -0.424 -0.622 -1.091
S -0.286 0.370 -2.459
C -1.501 -1.582 -0.993
O -1.702 -2.337 -0.059
H 2.345 -1.966 1.998
H 2.683 -0.302 1.430
H 1.296 -0.610 2.497
H 0.058 2.842 0.557
H -1.234 1.537 0.553
H -2.181 2.194 -1.588
H -2.170 -1.569 -1.874

Product (Å), -0.8 kcal/mol from the start
C 1.331 -1.045 2.095
O 0.484 -1.217 0.953
C 0.409 -0.235 0.070
N 1.264 0.838 0.288
C 0.784 2.011 0.380
S -2.045 2.042 -1.835
C -0.389 -0.384 -1.040
S -0.439 0.831 -2.301
C -1.167 -1.607 -1.306
O -1.295 -2.563 -0.573
H 1.245 -1.977 2.641
H 2.359 -0.871 1.789
H 0.984 -0.219 2.711
H 1.473 2.840 0.498
H -0.283 2.222 0.356
H -3.018 1.314 -2.403
H -1.667 -1.580 -2.293

Changing bonds at start, saddle and product (Å; atoms numbered as listed): C5–S6 1.83, 2.22, 3.59; S6–S8 3.97, 2.17, 2.06


Lowest calculated barriers found (gas phase, electronic energies; products apart; closed-shell steps only)

product, reaction energy, barrier (kJ/mol)

From CS(=O)(=O)C1C=C(C(F)(F)F)C1
C=C(/C=C/S(C)(=O)=O)C(F)(F)F	-33 ± 4	154 ± 4  (ring opening)
C=C(/C=C\S(C)(=O)=O)C(F)(F)F	-12 ± 4	160 ± 4  (ring opening)
C=S(=O)(O)C1C=C(C(F)(F)F)C1	188 ± 4	264 ± 4  ([1,3] hydrogen shift)
CS(=O)(O)=C1C=C(C(F)(F)F)C1	196 ± 4	268 ± 4  ([1,3] hydrogen shift)


From CC#CC1C=C(CCO)C1
C=C(/C=C/C#CC)CCO	-49 ± 2	133 ± 2  (ring opening)
C/C=C1/[C@H]2C(CCO)=C[C@@H]12	69 ± 2	321 ± 9
C=C=C=CCC(=C)CCO	24 ± 2	343 ± 2


From CC1=C[C@@H](F)[C@H]2CN12
CC1=NC[C@@H]2[C@H](F)[C@H]12	-35 ± 2	194 ± 9  ([1,3] shift of a group)
CC1=NC(CF)C=C1	-91 ± 2	230 ± 2
CC1=NCC(F)C=C1	-82 ± 2	251 ± 2
CC1=NC=CC(F)C1	-89 ± 2	255 ± 2
CC1=C=CC2CN12.F	302 ± 2	269 ± 2  (loss of hydrogen fluoride)
CC1=NCC=CC1F	-74 ± 2	336 ± 9


From CC#CC(=O)CC1=CC1
____________
Homework 1.Download the USEtox characterization factors from their website. Give some examples of recommended and interim characterization factors for human toxicity cancer, human toxicity non- cancer, and ecotoxicity separately. 2.Which sources of toxic chemicals might be a concern where you live? 3.How might substances that are toxic to humans have impacts on the global scale? That is how might a toxic chemical released/applied/used travel around the world? 4.What do you think is meant in Slide 7 when stated that a difference between human toxicity and ecotoxicity is that the former is characterized with respect to individual health and the latter with respect to general ecosystem health (what else could be involved when looking at a whole ecosystem)? Is this difference represented in the impact category indicator unit for each? 22 LCA MODULE β610/2015